Why Some People Make Better Implant Candidates

The text is interrupted here by a table of results:
/*
Substituent effects on [R]CC(O)=[OH+] ([1,3] hydrogen shift), calculated (electronic energies, gas phase; lowest routes found; from a machine-learned potential, ±0.5 kcal/mol)

R = chloro: OC(=[OH+])CCl → O=C([OH2+])CCl

| R | barrier (kcal/mol) | reaction energy (kcal/mol) |
|---|---|---|
| chloromethyl | 39 | 20 |
| cyanomethyl | 49 | 18 |
| fluoromethyl | 51 | 20 |
| methoxycarbonyl | 52 | 21 |
| chloro | 54 | 23 |
| ethynyl | 54 | 22 |
| fluoro | 54 | 22 |
*/

7 September 2017
 Categories: Dentist, Blog


A dental implant is a great replacement option if you have a missing tooth. However, this option is not suitable for everyone. Some people make better implant candidates than others. Here are a few reasons why.

Dental Implant Restorations Heal Best if Gums are Healthy

What follows is calculated results that someone left in the article.
/*
Isomers, calculated energies in kcal/mol (gas phase, no zero-point energy; best shapes found; machine-learned potential)

C=C=C=CNCN < CC#CC1NCN1 < CC1=[C-]C2NC[NH+]12
0, 8 ± 1, 58 ± 1

CNC1=C(C)SBC1CCl < C/N=C1/C(C)=[S+][BH2-]C1CCl < C/N=C1/[C-](C)[SH+]BC1CCl
0, 24 ± 1, 70 ± 1

N#CC1=C(F)CC(=O)O1 < C=C(F)C(=O)C(=O)C#N < N#CC(=O)C1(F)CC1=O
0, 21 ± 1, 44 ± 1

C=C=C(C=C=CC)OP < C#CC(C)CC#COP < C#CC(C)C/C=[C-]/[O+]=P
0, 11 ± 1, 37 ± 2

N=NC/C(=C\C(F)=C/[O-])[S+]=N < N=NCC(=C=C(F)C=O)SN ≈ C=NNC(F)(C#CSN)C=O < [NH-]/[NH+]=C/C(=C=C(F)C=O)SN
0, 4 ± 1, 4 ± 1, 14 ± 1

C=NOC(=S)C(CC)N=O ≈ C=NOC(=S)C1CCN1O < C=NO/C(S)=C/CCN=O < C=NO[C@@]1(S)ON2CC[C@H]21
0, 0, 10 ± 1, 18 ± 1

C=N/C(Br)=C(/C)C=O < CC1(C=O)CN=C1Br < CC(Br)(C=O)C1=NC1 < C[C@@]12C=N[C@]1(Br)[C@@H]2O
0, 7 ± 1, 22 ± 1, 39 ± 1

CSC1=CC(F)[SiH2]1 < C[SiH2][C@H]1C(=S)[C@@H]1F < CSC(=[SiH2])/C=C/F < CS/C(C=[SiH2])=C\F < CS[C@@]12[SiH2][C@@H]1[C@H]2F < CS[C][SiH2]/C=C/F
0, 12 ± 1, 22 ± 1, 25 ± 1, 26 ± 1, 38 ± 1

CN/C=C(\C)CNC=O < CNC1=C(C)CNC1O < CN/C(C=O)=C(\C)CN < CN/C=C(\C)C/N=C\O ≈ CN[C@@]12O[C@@H]1NC[C@H]2C < CN[C@H]1[C@]2(C)CN[C@]12O
0, 5 ± 1, 12 ± 1, 16 ± 1, 16 ± 1, 43 ± 1

C=NC(C)(C=O)CCl < C=N[C@@H]1OC[C@@]1(C)Cl < C=N[C@@]1(C)CO[C@@H]1Cl
0, 11 ± 1, 15 ± 1
*/
(end of the data)

During the placement of a dental implant, the device is inserted through the gums into the bone of the jaw. In order for the wound to heal properly and quickly, the gum tissue must be healthy.

Gums that are unhealthy are often inflamed due to poor dental hygiene. The acids that are produced by the oral bacteria in the mouth can irritate the gingival tissues and incite gum disease. 

These acids are easily diluted by rinsed away thorough brushing. In addition, the plaque that contains the oral bacteria is removed, providing a healthier environment for the gums. As a result, meticulous oral hygiene should be employed before and after the placement of an implant.

People who suffer from periodontitis, which is a severe variation of gum disease, have a higher incidence of implant failure. Peri-implantitis which is an infection of the gums around an implant can spread to the bone of the jaw, making it difficult for the implant to properly integrate with the jawbone.

Dental Implant Restorations Can Fail Due to Osseointegration Interruptions

After an implant surgery, the device starts to connect with the bone of the jaw. This connection process, which is called osseointegration, is usually complete within a few months. However, if the implant is moved from its position and the connection between the dental implant and the bone is lost, the implant will fail.

This failure is due to the interruption of the osseointegration process. Once the connection between an implant and the jawbone is breached, it will not re-form. As a result, a new implant restoration must be performed. 

Dental Implant Restorations Need Good Bone Density

Unrelated to the article above, a data listing:
~~~
Calculated start, saddle point and product (gas phase, electronic energies; ±0.5 kcal/mol)

OC(=[OH+])Cc1ccco1 → O=C(O)CC1=[O+]C=CC1 ([1,5] hydrogen shift)

16
reactant, positions in Å
C 0.7 0.5 -1.0
C 1.6 1.2 -0.0
O 2.7 1.8 -0.3
O 1.2 1.3 1.2
C -0.3 -0.3 -0.3
C -1.6 0.0 0.2
C -2.0 -1.2 0.8
C -1.1 -2.1 0.6
O -0.0 -1.6 -0.0
H 1.4 -0.1 -1.6
H 0.3 1.3 -1.7
H 2.9 1.7 -1.3
H 0.4 0.9 1.3
H -2.1 1.0 0.1
H -3.0 -1.3 1.3
H -1.0 -3.1 0.9

16
transition state, 14.0 kcal/mol above the reactant
C 0.8 0.5 -1.1
C 1.4 1.3 0.0
O 2.5 1.9 -0.2
O 0.9 1.4 1.1
C -0.3 -0.4 -0.5
C -1.3 0.1 0.4
C -1.8 -1.1 1.0
C -1.0 -2.1 0.6
O -0.1 -1.6 -0.3
H 1.5 -0.2 -1.6
H 0.4 1.2 -1.8
H 2.9 1.7 -1.1
H -0.3 0.7 1.0
H -1.9 1.0 0.2
H -2.7 -1.2 1.7
H -1.0 -3.2 0.8

16
product, 7.7 kcal/mol relative to the reactant
C 0.9 0.5 -1.0
C 1.6 1.4 0.0
O 2.7 1.9 -0.5
O 1.2 1.6 1.1
C -0.2 -0.3 -0.3
C -1.3 0.1 0.5
C -1.9 -1.1 1.0
C -1.1 -2.1 0.5
O -0.0 -1.6 -0.2
H 1.5 -0.2 -1.5
H 0.4 1.1 -1.7
H 2.9 1.7 -1.4
H -0.9 0.8 1.3
H -2.0 0.8 -0.0
H -2.8 -1.3 1.6
H -1.1 -3.2 0.6

Bond lengths, start to saddle to product (Å; atoms in order): O4-H13 0.99, 1.42, 2.29; C6-H13 2.40, 1.31, 1.10


BC1(CC)CCCO1 → CCC12[BH2-][O+]1CCC2 (ring closure (ring of 3))

21
reactant, positions in Å
B -1.2 -1.1 0.8
C -0.2 -0.1 0.2
C -0.6 1.4 0.4
C -0.3 1.8 1.9
C -0.5 -0.5 -1.3
C 0.9 -0.8 -1.8
C 1.7 -1.2 -0.5
O 1.2 -0.2 0.5
H -2.4 -0.9 0.9
H -0.8 -2.2 1.1
H -1.6 1.5 0.2
H 0.0 2.0 -0.3
H 0.8 1.7 2.1
H -0.9 1.3 2.6
H -0.5 2.9 2.0
H -1.0 0.2 -1.8
H -1.1 -1.5 -1.3
H 1.0 -1.6 -2.5
H 1.4 0.0 -2.2
H 1.4 -2.2 -0.1
H 2.7 -1.1 -0.5

21
transition state, 3.1 kcal/mol above the reactant
B -1.0 -1.2 0.7
C -0.3 -0.0 0.1
C -0.8 1.4 0.5
C -0.7 1.6 2.0
C -0.2 -0.2 -1.5
C 0.9 -1.1 -1.7
C 1.8 -0.9 -0.5
O 1.1 -0.1 0.5
H -1.9 -1.1 1.5
H -0.6 -2.3 0.5
H -1.8 1.4 0.2
H -0.2 2.1 -0.1
H 0.3 1.5 2.3
H -1.3 0.9 2.6
H -1.0 2.6 2.2
H 0.0 0.8 -1.9
H -1.2 -0.5 -1.9
H 0.5 -2.2 -1.7
H 1.5 -1.0 -2.6
H 2.1 -1.9 0.0
H 2.7 -0.4 -0.7

21
product, -6.8 kcal/mol relative to the reactant
B -0.5 -1.3 0.9
C -0.5 0.0 -0.0
C -0.8 1.4 0.4
C -0.9 1.7 1.9
C -0.3 -0.2 -1.5
C 0.9 -1.2 -1.6
C 1.7 -0.9 -0.4
O 0.9 -0.4 0.6
H -0.8 -1.1 2.0
H -0.5 -2.3 0.4
H -1.8 1.7 -0.1
H -0.1 2.1 -0.0
H 0.0 1.4 2.4
H -1.7 1.1 2.3
H -1.1 2.7 2.1
H 0.0 0.8 -2.0
H -1.2 -0.5 -2.0
H 0.5 -2.2 -1.6
H 1.4 -1.1 -2.6
H 2.2 -1.8 -0.0
H 2.5 -0.2 -0.6

Changing bonds at start, saddle and product (Å; atoms numbered as listed): B1-O8 2.53, 2.40, 1.64
~~~

In order to perform an implant restoration, the dentist needs enough healthy bone to support the insertion of the device. If the bone is too thin or brittle, it may not offer a stable base for the implant. In addition, the bone may not grow around the implant properly. 

As a result, your dentist reviews the thickness of your bone prior to an implant placement. If the bone is not thick enough, a bone graft may be performed to add to your current bone material.

For more information about dental implants and to determine if they are suitable for you, schedule a consultation with an implant dentist in your local area.